== Given ==
/*
Computed reactions, easiest found (gas phase, electronic energies; reactants and products apart; from a machine-learned potential, ±3 kJ/mol)

reaction, reaction energy, barrier (kJ/mol)
CN=[N+]=[N-].N#C/C=C\OC(F)(F)F -> CN1N=N[C@H](C#N)[C@@H]1OC(F)(F)F | -106 | 79
CN=[N+]=[N-].N#C/C=C\OC(F)(F)F -> CN1N=N[C@H](OC(F)(F)F)[C@@H]1C#N | -91 | 87
C#N.N#C/C=C/B(O)O -> OB(O)C1C=C=NC=N1 | +140 | 198
C#N.N#C/C=C/B(O)O -> N=CN=C=C=CB(O)O | +127 | 225
C#N.N#C/C=C/B(O)O -> N#CC(C=C=N)B(O)O | -3 | 258
C#N.N#C/C=C/B(O)O -> C=NN=C=C=CB(O)O | +212 | 318
C#N.N#C/C=C/B(O)O -> N#CN=C=CCB(O)O | +48 | 340
COC(=O)/C=C\C#N.c1cc[nH]c1 -> CO/C(O)=C/C(C#N)c1ccc[nH]1 | -13 | 140
COC(=O)/C=C\C#N.c1cc[nH]c1 -> COC(=O)/C=C(\C#N)C1C=CCN1 | +6 | 228
COC(=O)/C=C\C#N.c1cc[nH]c1 -> COC(=O)C(C=C=N)n1cccc1 | +30 | 240
COC(=O)/C=C\C#N.c1cc[nH]c1 -> CO/C(=C/CC#N)Oc1cc[nH]c1 | +49 | 307
CCC(=C=O)N(C)OC -> C=O.CC/C(C=O)=N/C | -110 | 102
CCC(=C=O)N(C)OC -> CC/C(=N/C)C(=O)OC | -257 | 126
CCC(=C=O)N(C)OC -> C=[N+](OC)/C(=C/[O-])CC | +52 | 148
CCC(=C=O)N(C)OC -> CC/C(=N\OC)C(C)=O | -134 | 265


Calculated reaction energies (electronic energies, gas phase; reactants and products apart; machine-learned potential)

C#N.N#C/C=C/c1ccco1
→ N#C[C@H]1C=C2OC=C[C@H]2C=N1: ΔE +2.6 ± 0.8 kcal/mol
→ N#C/C=C/C1(C#N)C=CCO1: ΔE +2.6 ± 0.8 kcal/mol
→ C1=CC(c2ccco2)N=CN=1: ΔE +38.1 ± 0.8 kcal/mol
→ N#CN=C=CCc1ccco1: ΔE +15.9 ± 0.8 kcal/mol

* * *

C#N.N#C/C=C\CCO
→ OCCC1C=C=NC=N1: ΔE +31.2 ± 0.6 kcal/mol
→ N=CN=C=C=CCCO: ΔE +31.0 ± 0.6 kcal/mol
→ N#C/C=C\CCOC=N: ΔE -13.9 ± 0.6 kcal/mol
→ OCCC1C=C=NN=C1: ΔE +52.2 ± 0.6 kcal/mol

* * *

C#N.N#C/C=C\c1ccncc1
→ N#C[C@H]1C=C2C=CN=C[C@@H]2C=N1: ΔE +8.7 ± 0.8 kcal/mol
→ C1=CC(c2ccncc2)N=CN=1: ΔE +34.4 ± 0.8 kcal/mol
→ N=CN=C=C=Cc1ccncc1: ΔE +27.9 ± 0.8 kcal/mol
→ N#CC(C#N)/C=C1\C=CN=CC1: ΔE +12.0 ± 0.8 kcal/mol

* * *

C#N.N#C/C=C\C1CCC1
→ C1=CC(C2CCC2)N=CN=1: ΔE +32.6 ± 0.7 kcal/mol

* * *

C#N.C=CC#N
→ C1=CCN=CN=1: ΔE +32.0 ± 0.4 kcal/mol
→ C=C=C=NC=N: ΔE +30.9 ± 0.4 kcal/mol
→ C1=CCC=NN=1: ΔE +51.2 ± 0.4 kcal/mol
→ [C-]#[N+]C(=N)C=C: ΔE +7.7 ± 0.4 kcal/mol
→ CC=C=NC#N: ΔE +8.4 ± 0.4 kcal/mol

* * *

C#N.N#C/C=C\B(O)O
→ OB(O)C1C=C=NC=N1: ΔE +35.1 ± 0.6 kcal/mol
→ N#CN=C=CCB(O)O: ΔE +13.1 ± 0.6 kcal/mol

* * *

C#N.N#C/C=C\[SiH3]
→ N#CC(C=N)C=[SiH2]: ΔE +12.1 ± 0.5 kcal/mol
→ N=C/N=C1/C=C[SiH2]1: ΔE -0.2 ± 0.5 kcal/mol
→ N#CC([SiH3])C=C=N: ΔE -2.2 ± 0.5 kcal/mol

* * *

F.N#C/C=C\O
→ N#CCC(O)F: ΔE -13.7 ± 0.4 kcal/mol
→ N=C(F)/C=C\O: ΔE -10.7 ± 0.4 kcal/mol
→ N#C/C=C\F.O: ΔE +8.9 ± 0.4 kcal/mol
→ N=C=CC(O)F: ΔE +12.8 ± 0.4 kcal/mol
→ N#CC(F)CO: ΔE +0.3 ± 0.4 kcal/mol


Easiest reactions found, calculated (gas phase, no zero-point energy; reactants and products apart; closed-shell steps only)

Reactions of FC(F)(F)OC(CCl)c1ccccc1
* Cl/C=C\c1ccccc1.OC(F)(F)F, barrier 249 ± 4 kJ/mol; reaction energy 57 ± 4 kJ/mol
* C=C(OC(F)(F)F)c1ccccc1.Cl, barrier 280 ± 4 kJ/mol; reaction energy 68 ± 4 kJ/mol  (loss of hydrogen chloride)
* FC(F)F.O=C(CCl)c1ccccc1, barrier 545 ± 4 kJ/mol; reaction energy 52 ± 4 kJ/mol

Reactions of N#C/C=C/CO
* N#C[C@@H]1C[C@H]1O, barrier 285 ± 2 kJ/mol; reaction energy 26 ± 2 kJ/mol
* N#CCC1CO1, barrier 294 ± 2 kJ/mol; reaction energy 49 ± 2 kJ/mol
* C=CC(O)C#N, barrier 300 ± 2 kJ/mol; reaction energy 17 ± 2 kJ/mol  ([1,3] shift of a group)
* C=C=CC#N.O, barrier 327 ± 2 kJ/mol; reaction energy 102 ± 2 kJ/mol  (loss of water)
* N=C=C/C=C/O, barrier 402 ± 2 kJ/mol; reaction energy 87 ± 2 kJ/mol  ([1,5] hydrogen shift)
*/

== Exercise ==
Which lines above have "SiH2" in them? List them unchanged.

== Solution ==
→ N#CC(C=N)C=[SiH2]: ΔE +12.1 ± 0.5 kcal/mol
→ N=C/N=C1/C=C[SiH2]1: ΔE -0.2 ± 0.5 kcal/mol

Q & A - Topics of interest
Why do plants sometimes die? Link to pdf document
Are new species/subspecies really natives?
Are "selections" native plants?
Are native plants adapted to conditions where I live?
Where do you source your plants?
What do the different pot sizes mean?
What are some deer and fire resistant plants?
Are there plants that do not work/you no longer grow?
How to plant Native Plants successfully Link to CNPS website
New subspecies
New subspecies can be created from natural cross-pollination. Native plants start out geographically isolated - which allows them to pollinate and create a somewhat stable population. As multiple species of a genus are brought into a common garden, they now have the opportunity to cross-pollinate - usually done by bees, Hummingbirds or other. The offspring is called a hybrid or a "cross" (abbreviated as an "X"). These seeds can germinate and grow as volunteers. If the volunteer shows desirable characteristics it can be propagated - by cuttings only. This first generation, if left to go to seed, will not produce the same identical plant.
Some examples of these plants are Erigeron glaucus X (Wayne Roderick Daisy), Salvia "Pozo Blue", Salvia "Bees Bliss" and others. Usually these are designated with the Genus name and "sp" designation along with the common name - although this is variable.
Hybrid volunteers that we have seen at Blossom Hill are usually of the Salvia or Penstemon genera.
If a Native Species is repeatedly crossed and refined by conventional breeding, then it would lose the status of "Native". This process of breeding is how ornamental plants are produced commercially. This is not a bad thing, but does not keep with the intent of encouraging and preserving the natural diversity and benefits of Native Plants.
Just fyi - conventional breeding is not the use of GMOs. It is manually crossing parent plants to guide and express beneficial characteristics - these could be different flower colors, more vigorous plants, or higher yield and disease resistance for farmers.
Within a Species population is a large amount of genetic diversity (think of the many types of dogs). This diversity can be expressed in the wild or nursery through the plants normal reproductive process. Usually the "Selection" has a minor difference. An example is Sentinel Manzanita (Arctostaphylos densiflora). Howard McMinn is the same species but slightly larger than Sentinel. To preserve this characteristic, and produce plants identical to McMinn, new plants can only be produce by taking cuttings. This is of course not a new Species but a selection within an existing Species.
Will Natives grow where I live?
The short answer is probably.
California is a big State with Diverse climate conditions. From the highest point to the lowest point in the US, from coastal to desert areas. To best answer that question you need to know the geographic region where the Species is from. Your situation can adapt to their needs - coastal Species can be successfully grown inland with some shade, and desert plants can be grown with much less supplemental water. Best to know what plants you like and then understand your specific situation and adapt or place plants accordingly. At Blossom Hill the plants we sell have proven to be adaptable to the Central Valley/Sierra Foothill regions.
Where do you source your plants? About 85-90% of our plants we produce from cuttings and seed collected on -site, or seed purchased from reliable Native Plant suppliers. 10-15 percent we purchase as starters (~10%) or potted plants (~5%) from Native Plant suppliers. Usually plants are purchased when we need additional inventory between the Fall and Spring sales seasons - difficult to replace inventory, due to slow growth, during the winter months.
What do the different pot sizes mean (in inches, measurements are approximate and vary by manufacturer)?
#1 Pots = Height: 6-3/4, Top Inside Diameter: 6", Bottom Diameter: 5", Volume : 0.67 gal. (Commonly referred to as 1 gallon)
#2 Pots = Height: 8.375, ​Top Inside Diameter: 8.5, ​Volume: 1.626 gal
#3 Pots = Height: 8.875, Top Inside Diameter: 9.625, , Volume: 2.378 gal
#5 Tall Pots = Height: 11.875, Top Inside Diameter: 10, Volume: 3.263 gal. #5 short pots are slightly shorter and wider.
Deer and fire resistant plants?
Best source for information we can find is the Las Pilitas list. Link
What about Pruning?
Many natives benefit from annual pruning. Prune to encourage good structure,desired shape, and increased flowering.
Salvias (large) - Summer/Fall pruning, trim flower stalks and plant up to 50%. Will encourage good structure and flowering.
Fuschias - (Epilobium, Zauschneria) Prune 50-80% depending on vigor of species/plant. Encourage next year flowering.
Penstemons - Large – prune up to 50% for best structure and increased flowering. Small – Dead head flowers only.
Ceanothus - Prune to desired shape.
Buckwheats (Eriogonum) - Very little needed – deadhead flowers and flower stalks.
Manzanitas (Arctostaphylos) - No pruning needed except for aesthetics and size.
** Always prune weak or dead limbs. In the case of a plant that is in decline, many times they can be brought back by a severe pruning - removal of vegetation. This will decrease the demand on the plant (most important), and encourage new growth. This has been successful many times in our garden.
Species we no longer grow
Here is a list and a short explanation. This is our experience only - and yes sometimes a Species can be "unlucky" after 2-3 tries - so some may work very well for others.
Antirrhinum multiflorum
Arctostaphylos sp
Arctostaphylos glauca
Artemisia ludoviciana
Artemisia tridentata
Ceanothus cuneatus
Chrysothamus nauseosus
Diplacus longiflorus
Encelia farinosa
Hyptis emoryi
Malacothamnus densiflorus
Nassella pulchra
Penstemon h. - Frosty Margarita
Penstemon sp
Penstemon palmeri
Ribes speciosum
Ribes viburnifolium
Salvia apiana
Salvia - Celestial Blue
Salvia brandegeei
Salvia dorrii
Salvia munzii
Viguiera deltoidea parishii
Wyethia angustifolia
Multiflowered Snapdragon
Emerald Carpet
Ramona Big Berry Manzanita
White Sagebrush
Great Basin Sage
Conejo monkey flower
Desert Lavender
Many Flowered Bushmallow
Purple Needle Grass
White Foothill Penstemon
Margarita BOP
Scented Penstomen
Fuchsia-Flowering Gooseberry
Evergreen Currant, Catalina Perfume
White Sage
Celestial Blue Sage
Brandegee's Sage
Desert Sage and Purple Sage
San Diego Sage
Desert Sunflower
Narrowleaf Mule Ears
Did not survive
Low survival
Did not survive
Aggressive spreader, poor appearance
Very poor appearance
Not that attractive, died
Very poor appearance
Did not survive, have other Diplacus available
Did not survive frost - nice plant however.
Interesting, but not attractive for landscape
Not appealing
Aggressive re-seeder, invasive
Did not survive
Not significantly different from P heterophulus, Died. Very popular however.
Nice, but only lived 2-3 years
Nice plant, very spiny however and did not sell
Uninteresting, indistinct flowers. Like Salvia "Vicki Romo" better.
Interesting but not significantly different from other Sages offered
Tried with this one but collapsed - poor structure.
Low survival, small sage - may try again
Died, not distinct from other sages offered
Did not survive
Low survival